# Data
'''
Calculated start, saddle point and product (gas phase, electronic energies; from a machine-learned potential, ±0.4 kcal/mol)

C=C(C)C(OC)/C(O)=C\C → C/C=C(/O)C=C(C)C.C=O (loss of formaldehyde)

24
reactant, positions in Å
C 0.801 2.016 1.543
C 0.589 1.157 0.546
C 1.418 1.127 -0.702
C -0.523 0.132 0.647
O -1.354 0.131 -0.497
C -2.092 1.331 -0.605
C 0.039 -1.248 0.879
O 0.249 -1.391 2.231
C 0.336 -2.210 0.002
C 0.202 -2.181 -1.488
H 0.183 2.008 2.429
H 1.611 2.733 1.503
H 2.166 1.916 -0.686
H 0.790 1.254 -1.584
H 1.922 0.166 -0.805
H -1.124 0.365 1.534
H -2.739 1.226 -1.471
H -1.439 2.197 -0.740
H -2.704 1.493 0.287
H 0.704 -2.224 2.381
H 0.724 -3.133 0.426
H -0.503 -2.943 -1.823
H 1.161 -2.403 -1.958
H -0.149 -1.220 -1.845

24
transition state, 48.2 kcal/mol above the reactant
C 0.114 2.299 0.727
C 0.647 1.024 0.512
C 1.671 0.815 -0.566
C -0.106 -0.005 1.068
O -1.711 0.117 -0.068
C -2.092 1.336 -0.321
C 0.227 -1.440 1.012
O 0.363 -1.908 2.301
C 0.369 -2.236 -0.054
C 0.170 -1.873 -1.491
H -0.397 2.498 1.662
H 0.568 3.161 0.255
H 2.438 1.584 -0.511
H 1.217 0.865 -1.558
H 2.145 -0.158 -0.467
H -0.676 0.245 1.954
H -2.163 1.608 -1.380
H -1.112 2.117 -0.003
H -2.887 1.754 0.308
H 0.519 -2.854 2.265
H 0.623 -3.272 0.152
H -0.474 -2.609 -1.972
H 1.118 -1.868 -2.036
H -0.304 -0.903 -1.586

24
product, 2.8 kcal/mol relative to the reactant
C -0.068 2.588 0.337
C 0.543 1.221 0.264
C 1.637 1.059 -0.746
C 0.130 0.247 1.089
O -3.132 -1.206 -0.469
C -2.842 -0.071 -0.188
C 0.609 -1.139 1.130
O 0.948 -1.487 2.418
C 0.667 -2.011 0.114
C 0.222 -1.760 -1.291
H -0.852 2.642 1.090
H 0.691 3.336 0.571
H 2.358 1.870 -0.636
H 1.242 1.121 -1.762
H 2.153 0.110 -0.636
H -0.601 0.491 1.853
H -2.335 0.595 -0.905
H -0.495 2.870 -0.629
H -3.071 0.359 0.799
H 1.120 -2.431 2.441
H 1.037 -3.007 0.338
H -0.463 -2.542 -1.618
H 1.065 -1.751 -1.985
H -0.295 -0.809 -1.378

Changing bonds at start, saddle and product (Å; atoms numbered as listed): C4-O5 1.41, 1.97, 3.89; C6-H18 1.09, 1.29, 3.79; C1-H18 3.20, 1.44, 1.09
'''

# Task
Copy the lines above from the one with "0.369 -2.236" on.

# Answer
C 0.369 -2.236 -0.054
C 0.170 -1.873 -1.491
H -0.397 2.498 1.662
H 0.568 3.161 0.255
H 2.438 1.584 -0.511
H 1.217 0.865 -1.558
H 2.145 -0.158 -0.467
H -0.676 0.245 1.954
H -2.163 1.608 -1.380
H -1.112 2.117 -0.003
H -2.887 1.754 0.308
H 0.519 -2.854 2.265
H 0.623 -3.272 0.152
H -0.474 -2.609 -1.972
H 1.118 -1.868 -2.036
H -0.304 -0.903 -1.586

24
product, 2.8 kcal/mol relative to the reactant
C -0.068 2.588 0.337
C 0.543 1.221 0.264
C 1.637 1.059 -0.746
C 0.130 0.247 1.089
O -3.132 -1.206 -0.469
C -2.842 -0.071 -0.188
C 0.609 -1.139 1.130
O 0.948 -1.487 2.418
C 0.667 -2.011 0.114
C 0.222 -1.760 -1.291
H -0.852 2.642 1.090
H 0.691 3.336 0.571
H 2.358 1.870 -0.636
H 1.242 1.121 -1.762
H 2.153 0.110 -0.636
H -0.601 0.491 1.853
H -2.335 0.595 -0.905
H -0.495 2.870 -0.629
H -3.071 0.359 0.799
H 1.120 -2.431 2.441
H 1.037 -3.007 0.338
H -0.463 -2.542 -1.618
H 1.065 -1.751 -1.985
H -0.295 -0.809 -1.378

Changing bonds at start, saddle and product (Å; atoms numbered as listed): C4-O5 1.41, 1.97, 3.89; C6-H18 1.09, 1.29, 3.79; C1-H18 3.20, 1.44, 1.09

“In 2011, I stepped on a landmine, my legs were blown off, a helicopter came and picked me up. I only just survived.”
This is photographer Giles Duley during an interview with Rach Allen. He’s demonstrating an important distinction in storytelling.
“That is my ‘narrative’,” he says. “But it’s not my ‘story’. My story is something more subtle.”
For Giles, the ‘story’ might be found in the moment after he was blown up, when he looked up at a crisp blue sky and heard birds singing. “It’s intimate detail,” he says. What you’re aiming for is something that transports you into that person’s life for a moment. Something that gives insight into who they are. Ideally, it’s something you can imagine experiencing yourself. That, Giles says, is how we connect with other people.
Making an emotional connection
Giles tells powerful stories through photographs. But the principle applies whether you’re working with written words, audio or video. Your audience needs to be able to make an emotional connection with the person in the story – human to human.
Emotions stay in our memory longer than facts. It’s just the way our brains are wired. According to neuroscientists, when we see something emotive our brain interprets it more vividly and stores it with that greater clarity.
So, when you’re storytelling for your charity, how can you get people to share the emotional details of their ‘story’ – as well as the practical details of their ‘narrative’?
For some people, it’ll be instinctive. They’ll naturally talk about how they feel. For others, this can be uncomfortable. That’s where your interview techniques come in.
Interview tips for better storytelling
- Help your interviewee prepare. Get in touch ahead of the interview to introduce yourself. Tell them a bit about what you’re going to ask them and why. If the person you’re talking to has experienced something traumatic, it’s vital you make sure they’re feeling robust enough to take part in an interview.
- Remind them how important they are. Explain the difference personal stories can make – both to your charity and other people affected by the issues you’re tackling.
- Share a bit about yourself. Getting to know each other will help your interviewee feel more comfortable and ready to talk openly.
- Prepare your questions carefully. Make sure you’re asking ‘open questions’ that won’t lead to ‘yes’ or ‘no’ answers.
- Ask questions that steer the tone from facts to emotions. What were you feeling at the time? How does it feel looking back on it now? You can show that’s it’s ok to talk about emotions by mentioning them in your questions. That sounds really frightening. Were you scared?
- Ask for details that set a scene, things a reader can identify and connect with. Do you remember what the weather was like? What could you see from the window? If you’re interviewing someone who’s experienced something traumatic, tread carefully here. Keep checking in to make sure they’re comfortable recalling their experience.
- Allow plenty of time. If the interview is going off on a tangent, let it. That’s often when you get to the real story. Equally, the most interesting part of the interview might come when you’re wrapping up. People sometimes relax more towards the end and find it easier to open up.
- Avoid the temptation to fill silence. Your interviewee needs some space to respond. Show them you’re listening – use eye contact and body language or sounds if you’re on the phone.
- Don’t forget about facts. If the purpose of your story is to show how your charity’s services can help people, you’ll need to find out some facts. How did they hear about the service? How long did they use it for? Remember, you’ll need some narrative detail to anchor your story. While this is secondary to the emotional connection you’re aiming for, it’s still important.
- End positively. When you’ve asked all your questions, give interviewees a chance to talk about anything else that’s important to them. Make sure they’re feeling ok when you finish the interview. Allow some time to chat about the weather or what they’re doing at the weekend before you leave them.
Need some help with your charity’s interviewing or storytelling? Get in touch.